Given.
=====
Calculated relative energies of isomers, kcal/mol (electronic energies, gas phase; best shapes found; ±0.6 kcal/mol)

ONSCNC(=S)Br  0.0
SC1(Br)NCSNO1  7.5
ONSC/N=C(/S)Br  11.7

C[C@@H]1CC[C@H](C)S1  0.0
C[C@@H]1CC[C@@H](S)C1  4.9
C/C=C/CC(C)S  17.9

CC1=NC(=N)C=CC1=O  0.0
CC1N=C=NC=CC1=O  30.9
C=CN=C=NC(C)=C=O  43.4
CC1=NC2=NC2CC1=O  46.9
CC1N=C2N=C2CC1=O  74.2

CC1CO/C1=C/N=C=O  0.0
C[C@@H]1CO[C@]12C=NC2=O  22.2
O=C/N=C\[C@@]12C[C@@H]1CO2  33.1
CC1=C(C2NC2=O)OC1  39.9

CO[C@@H](C)[C@@H]1NCCO1  0.0
COC(C)/C=N\CCO  9.0
COC(C)[C]NCCO  34.1

CNC(C)(C)C[SiH2]OC  0.0
CN(C)C(C)(CO)C[SiH3]  36.7
CNC(C)(C[SiH3])COC  36.8


Loss of hydrogen chloride, calculated barrier (electronic energies, gas phase; closed-shell steps only; ±0.6 kcal/mol)

(barrier; kcal/mol)
C[C@H](Br)C[C@H](O)Cl | CC(Br)/C=C/O.Cl | 45.7
CNC(C)(Cl)C(=N)N | C=C(NC)C(=N)N.Cl | 22.6
C=NN1CC1(N)Cl | C=NN1CC1=N.Cl | 33.9
C[C@H]1[C@H](O)C[C@]1(N)Cl | C[C@@H]1C(N)=C[C@H]1O.Cl | 32.9
C=CC(N)(Cl)CCCC | C=C=C(N)CCCC.Cl | 72.7
CC/C(C)=C/C(=C=N)C(=O)Cl | CC/C(C)=C/C(=C=O)C#N.Cl | 36.8


Computed reactions and their energies (electronic energies, gas phase; relative to separate molecules; products apart, ions in contact; closed-shell steps only; machine-learned potential)

reactant: B/C(=C/C)C(=C)O
product: B/C(C=C)=C(/C)O
reaction energy: -29 ± 2 kJ/mol

reactant: B/C(=C/C)C(=C)O
product: BC1=C(O)CC1C
reaction energy: -3 ± 2 kJ/mol

reactant: B/C(=C/C)C(=C)O
product: BO.C=C=C=CC
reaction energy: +38 ± 2 kJ/mol

reactant: B/C(=C/C)C(=C)O
product: B/C(=C/C)C(C)=O
reaction energy: -50 ± 2 kJ/mol


reactant: CCC1CCCN1C
product: C/C=C/CCCNC
reaction energy: +62 ± 2 kJ/mol

reactant: CCC1CCCN1C
product: C/C=C\CCCNC
reaction energy: +66 ± 2 kJ/mol

reactant: CCC1CCCN1C
product: C=NCCCCCC
reaction energy: +45 ± 2 kJ/mol


reactant: [C-]#[N+]/C=N/C(=S)C#N
product: [C-]#[N+][C]/N=C(\S)C#N
reaction energy: +144 ± 2 kJ/mol

reactant: [C-]#[N+]/C=N/C(=S)C#N
product: N#CC(=S)/N=C1C=N\1
reaction energy: +80 ± 2 kJ/mol


reactant: COCO/C(C)=[NH+]\CC#N
product: C=O.CO/C(C)=[NH+]\CC#N
reaction energy: +30 ± 3 kJ/mol


reactant: C/C(C=O)=C/O.N=C1S[C@@H]2S[C@H]12
product: C[C@H](C=O)[C@@H](O)/N=C1\S[C@@H]2S[C@H]12
reaction energy: -48 ± 4 kJ/mol

reactant: C/C(C=O)=C/O.N=C1S[C@@H]2S[C@H]12
product: CC(C=O)(C=O)N[C@H]1S[C@@H]2S[C@@H]21
reaction energy: -25 ± 4 kJ/mol


reactant: C=C1COC(C)=C(C=O)CO1
product: C=C1COC(=C)/C(=C\O)CO1
reaction energy: +58 ± 2 kJ/mol

reactant: C=C1COC(C)=C(C=O)CO1
product: C=C1CC(C=O)(C(C)=O)CO1
reaction energy: -62 ± 2 kJ/mol

reactant: C=C1COC(C)=C(C=O)CO1
product: C=C(C=O)C1(C)CC(=O)CO1
reaction energy: -72 ± 2 kJ/mol

reactant: C=C1COC(C)=C(C=O)CO1
product: C#CCO/C(C)=C(/C=O)CO
reaction energy: +132 ± 2 kJ/mol

reactant: C=C1COC(C)=C(C=O)CO1
product: C=C(C=O)OC/C(C=O)=C/C
reaction energy: +13 ± 2 kJ/mol


reactant: C/C(CS)=C(\CF)ON
product: C[C@@]1([C@@H](CF)ON)CS1
reaction energy: -18 ± 3 kJ/mol

reactant: C/C(CS)=C(\CF)ON
product: C=C(ON)/C(C)=C/S.F
reaction energy: +21 ± 3 kJ/mol


reactant: O=C1NN=C2SC12
product: O=C1C=C([S-])N=[NH+]1
reaction energy: -71 ± 9 kJ/mol

reactant: O=C1NN=C2SC12
product: [O-]C1=C[S+]=C=NN1
reaction energy: +45 ± 9 kJ/mol

reactant: O=C1NN=C2SC12
product: O=C1N[N+]#CC1[S-]
reaction energy: +119 ± 9 kJ/mol

reactant: O=C1NN=C2SC12
product: OC1=NN=C2SC12
reaction energy: +57 ± 2 kJ/mol


reactant: C=COC/C=N/CCOP
product: C=CN(CC=O)CCOP
reaction energy: -30 ± 3 kJ/mol

reactant: C=COC/C=N/CCOP
product: C=C=NCCOP.CC=O
=====

Exercise.
Count the lines further up that hold "chloride".

Solution.
1

STAT 3401, Intro. Prob. Theory 11/21 Jaimie Kwon 2.5 Calculating the probability of an event: the sample-point method • To find the probability of an event by the sample-point method, use the following steps: o Define the experiment and clearly determine how to describe one simple event o List the simple events associated with the experiment and test each to make certain that it cannot be decomposed. (this defines the sample space S) o Assign reasonable probabilities to the sample points in S, making certain that P(Ei)≥0 and ΣP(Ei)=1. o Define the event of interest, A, as a specific collection of sample points. (A sample point is in A if A occurs when the sample point occurs. Test all sample points in S to identify those in A.) o • Find P(A) by summing the probabilities of the sample points in A. Example 2.2. An employer “randomly” selects two applicants for a job from five employer, with competence 1 (best) to 5 (worst). Evaluate: P(the employer selects the best and one of the two poorest applicants)= P(the employer selects at least one of the two bests)= • Example 2.3. In a balanced coin tossing, compute P(exactly 2 of 3 tosses are heads) • Example 2.4. When A and B plays tennis, the odds are two to one that A wins. If A and B plays two match, evaluate P(A wins at least one match). • The method is direct and powerful (a bulldozer approach) • Difficulties: • o Prone to human errors: forget some sample points in S o Many sample spaces contain a very large number of sample points Detours: o Many sample spaces generated by experimental data contain subset of sample points that are equiprobable. o Use a computer to list the large number of sample points and sum their probabilities o The mathematical theory of counting, called “combinatorial analysis” • HW: some questions from exercises 2.18~ 2.26 • Keywords: the sample-point method 1/6/2005 STAT 3401, Intro. Prob. Theory 12/21 Jaimie Kwon 2.6 Tools for counting sample points • Aim: count the total number of sample points in the sample space S and in an event of interest o If a sample space contains N equiprobable sample points and an event A contains exactly na sample points, P(A)=na/N. • Theorem 2.1. With m elements a1, a2, …,am and n elements b1, b2, …,bn it is possible to form mn(=m×n) pairs containing one element from each group. o The “mn rule” can be extended to any number of sets. Given three sets of elements a1, a2, …,am, b1, b2, …,bn and c1, c2, …,cp, the number of distinct triplets (ai,bj,ck) containing one element from each set is equal to mnp. (Why?) • Example 2.5. (Tossing two dice) In tossing a pair of dice and observing the numbers on the upper fces, find the # of sample points in the sample space S. • Example 2.6. Redo 2.3 (coin tossing) using the mn rule. • Example 2.7. (Birthday problem) Consider an experiment that consists of recording the birthday for each of 20 randomly selected persons. Ignoring leap years and assuming that there are only 365 possible distinct birthdays, find the # of points in the sample space S for this experiment. If we assume that each of the possible sets of birthdays is equiprobable, what’s the probability that each person in the 20 has a different birthday? o A sample point is an ordered sequence of 20 numbers, each corresponding to the birthday of a person from 365 days. o The mn rule tells us that there are (365)20 such twenty-tuples. The sample space S contains N=(365)20 sample points. • o It’s not feasible to list all the sample points o But if we assume them equiprobable, P(Ei)=1/(365)20 for each sample event. o Let A be the event that each person has a different birthday. o P(A)=na/N where na=(# of sample points in A) = |A| o A={20-tuples such that no two positions contain the same number} o na=365 ×364×…×356 o P(A) = .5886 The sample points associated with an experience often can be represented symbolically as a sequence of numbers or symbols. o In some instances, the total # of sample points equals the # of distinct ways that the respective symbols can be arranged in sequence 1/6/2005 STAT 3401, Intro. Prob. Theory • 13/21 Jaimie Kwon Definition 2.7. An ordered arrangement of r distinct objects is called a “permutation”. The number of ways of ordering n distinct objects taken r at a time will be designated by the n symbol nPr. ( Pr in the text) • • Theorem 2.2. nPr = n(n-1)(n-2)…(n-r+1) = n!/(n-r)! o Proof: o Note n!=n(n-1)…(2)(1) and 0!=1. Example 2.8. (Office ruffle) The names of 3 employees are randomly drawn “without replacement” from a bowl containing the nams of 30 employees. The 1st, 2nd, and 3rd person each receives $100, $50 and $25 respectively. How many sample points are associated with the experiment? • Example 2.9. (Manufacturing sequence) An assembly operation involves four steps that can be performed in any sequence. To study the assembly time for each of the sequences, how many different sequences need to be considered? • Theorem 2.3. The number of ways of partitioning n distinct objects into k distinct groups n n! = containing n1, n2, …,nk objects is N = n1n2 ...nk n1!n2 !...nk ! o Proof: application of “mn rule” and previous theorem. o The terms are called “multinomial coefficients” since they occur in the expansion of the multinomial term: ( y1 + y2 + ... + yk ) = n ∑ ni = 0 ,1,..., n n1 + n2 +...+ nk = n n n1 n2 nk y1 y2 ... yk n1n2 ...nk • Ex. 2.10. racial discrimination dispute in job assignment • In many situations, the sample points are arrays of symbols in which the order of symbols is unimportant. (see Ex. 2.2) • Definition 2.8. The number of “combinations” of n objects taken r at a time is the number of subsets, each of size r, that can be formed from the n objects. This number will be denoted n nCr, Cr or . r n • Theorem 2.4. The number of unordered subsets of size r chosen (without replacement) n Pn n! n from n available objects is = Cr = r = r! r!(n − r )! r o Proof: Use theorem 2.3. 1/6/2005 STAT 3401, Intro. Prob. Theory o 14/21 Jaimie Kwon The terms are called “binomial coefficients” because they occur in the “binomial expansion” ( x + y ) = n n n i =0 ∑ r x n −i yi • Example 2.11. # of ways of selecting two applicants out of five (cf. example 2.2) • Example 2.12. (continuation of 2.11) Compute # of sample points in A={exactly one of the two best applicants is selected} and P(A) • Example 2.13. When placing n orders from M distributors, for a particular distributor say I, compute P(I gets exactly k orders). • Warning: Combinatorial analysis is a huge area! • HW: some questions from exercises 2.27~2.55 • Keywords: mn rule; permutation; partitioning; combinations; multinomial/binomial expansions 1/6/2005